While that was happening Serena started brushing Pancham since Bonnie already did Fennekin. Fennekin in the meantime saw Pikachu, Dedenne, and Bunnelby playing with a red ball that Clemont brought, she walked over and ask if she could possibly join which they happily accepted. Fennekin then turned to Froakie if he wanted to join as well, Froakie however, was sitting in lotus position and was meditating and was not even paying attention to Fennekin's question.

While that was happening Froakie in deep meditation in order to sharpen his other senses by taking deep and slow breaths and was listening to surrounding area, other than the sounds of Ash's training and the ball game currently happening, listening to the sounds of nature and the while Pokémon in the area.

However, there was something out of the ordinary. He has the feeling that there was something close by but not close enough to be noticeable was watching them.

Sure enough there was someone, more specifically a boy and his Pokémon, watching them and was debating if they were a threat or not.

The boy was wearing what looked like a blue jumpsuit like Clemont but a darker blue and had a hood. He also had a yellow scarf that went around his neck and onto his back. He had a ponytail that went out of his hood. And he had on a black belt and boots that looks like the whole suit was made out of some kind of leather.

"What do you think Frogadier? They just look like travelers to me" the boy asked.

"Froga frog" the pokemon said looking at the Froakie in the distance.

"What about that Froakie?" he asked.

"Dier.... Frogadier" it said.

"Are you sure? It looks like just another ordinary Froakie to me". The Pokémon just nodded as he kelp observing. "Ok I just we could take a closer look, remember, stay in the shadows."

And like that they disappeared into thin air in order to get closer.

Back with the group, Clemont has just finished preparing lunch.

"Alright guys, lunch is ready" he called. When Clemont called everyone for lunch Ash called off this training and everyone else gathered around Clemont waiting to be served.

However, Froakie remained in lotus position and was still meditating on his surroundings.

"Hey Froakie, Are you coming?" Ash yelled.

"Fro......" Froakie said as he kelp meditating

"What? You sense something?" he asked. As soon as he said that there was movement in the bush.

Froakie's eyes shot wide open as he took some frubbles from around his neck and threw them straight at the bush. Then it made contact there was a loud.........

"OWWW" it said. "That hurt"

"Huh?" Ash said.

"Did that bush just talked?" Bonnie asked. As she said that the two figures fell out of the bush on to the ground revealing themselves.


"Froga......." They moaned.

"AHHHH CREEPERS!!!" Bonnie screamed.

"Wait.... What?!?!" Serena gasped

"HEY..... I AM NOT A CREEPER" the boy yelled.

"You were hiding in the bush watching us, that's what a creeper does" Bonnie yelled.

"It's not like that" he said. "I was just........ Uh........ You know....... getting a closer look."

Everyone else sweat dropped while his Frogadier just faced palmed.

Pokémon XY  Ash's Kalos JourneyWhere stories live. Discover now

Exercise:
Write out the material further on again, unchanged.

Given:
'''
Easiest reactions found, calculated (gas phase, electronic energies; relative to separate molecules; products apart, ions in contact; closed-shell steps only)

C[C@H]1NC[C@@]1(N)/C=C\F
  C=CNC/C(N)=C/CF   ΔE = -12 ± 1 kcal/mol, barrier 51 ± 1 kcal/mol
  C=C(N)/C=C\F.CC=N   ΔE = 3 ± 1 kcal/mol, barrier 66 ± 2 kcal/mol
  C[C@H]1NC[C@@]1([NH3+])/[C-]=C\F   ΔE = 65 ± 1 kcal/mol, barrier 68 ± 1 kcal/mol
  C=CC(N)(/C=C\F)CN   ΔE = -6 ± 1 kcal/mol, barrier 69 ± 1 kcal/mol
  CC1=C(/C=C\F)CN1.N   ΔE = 12 ± 1 kcal/mol, barrier 76 ± 1 kcal/mol
  C[C@H]1NC[C@]12N[C@H]2CF   ΔE = 10 ± 1 kcal/mol, barrier 84 ± 1 kcal/mol

CC1CNC(=O)C(F)=N1
  CC1CN=C(O)C(F)=N1   ΔE = 10 ± 1 kcal/mol, barrier 48 ± 1 kcal/mol
  CC1=NC(F)=C([O-])[NH2+]C1   ΔE = 45 ± 1 kcal/mol, barrier 70 ± 1 kcal/mol
  CC1C=[NH+]C([O-])=C(F)N1   ΔE = 50 ± 1 kcal/mol, barrier 72 ± 1 kcal/mol
  C=C(C)/N=C(/F)C(=N)O   ΔE = 25 ± 1 kcal/mol, barrier 90 ± 1 kcal/mol
  CC(C=N)/N=C(/F)C=O   ΔE = 35 ± 1 kcal/mol, barrier 90 ± 1 kcal/mol
  CC1=NC(F)=C(O)NC1   ΔE = 23 ± 1 kcal/mol, barrier 93 ± 1 kcal/mol
  CC(CN=C=O)/N=C/F   ΔE = 10 ± 1 kcal/mol, barrier 101 ± 1 kcal/mol
  C=NC(=O)C(F)/N=C/C   ΔE = 32 ± 1 kcal/mol, barrier 103 ± 1 kcal/mol
  C=NC(=O)/C(F)=N\CC   ΔE = 33 ± 1 kcal/mol, barrier 111 ± 1 kcal/mol

C#CN(CC)C(C)=O
  C=C.C=C=NC(C)=O   ΔE = 18 ± 1 kcal/mol, barrier 55 ± 1 kcal/mol
  CC(=O)N1[C]CCC1   ΔE = 0 ± 1 kcal/mol, barrier 58 ± 1 kcal/mol
  CCN1[C]CCC1=O   ΔE = -2 ± 1 kcal/mol, barrier 59 ± 1 kcal/mol
  C=C=NCC.C=C=O   ΔE = 26 ± 1 kcal/mol, barrier 59 ± 1 kcal/mol
  C#C/N=C(\C)O.C=C   ΔE = 30 ± 1 kcal/mol, barrier 60 ± 1 kcal/mol
  C#CN(CC)C(=C)O   ΔE = 25 ± 1 kcal/mol, barrier 70 ± 1 kcal/mol

N/C=C\OCBr.S=C1ONS1
  NC(COCBr)N1OC(=S)S1   ΔE = -24 ± 1 kcal/mol, barrier 31 ± 1 kcal/mol
  N=O.S=C([S-])[NH2+]/C=C\OCBr   ΔE = 19 ± 1 kcal/mol, barrier 34 ± 1 kcal/mol
  N=C[C@H](OCBr)[C@]1(S)ONS1   ΔE = -2 ± 1 kcal/mol, barrier 36 ± 1 kcal/mol
  N=C[C@H](OCBr)S[C@@H]1ONS1   ΔE = 2 ± 1 kcal/mol, barrier 42 ± 1 kcal/mol

Cn1cccc1O.NN[C@H]1C[C@@H]1N
  CN1C=CCC1=O.NN[C@H]1C[C@@H]1N   ΔE = -9 ± 1 kcal/mol, barrier 19 ± 1 kcal/mol

C[C@H]1CN[C@@]1(N)S
  CC1CNC1=[NH2+].[SH-]   ΔE = 11 ± 1 kcal/mol, barrier 25 ± 1 kcal/mol
  CC(CN)C(N)=S   ΔE = -24 ± 1 kcal/mol, barrier 28 ± 1 kcal/mol
  CC1CNC1=N.S   ΔE = 9 ± 1 kcal/mol, barrier 54 ± 1 kcal/mol
  CCCNC(N)=S   ΔE = -27 ± 1 kcal/mol, barrier 61 ± 1 kcal/mol
  CC1CN=C1S.N   ΔE = 13 ± 1 kcal/mol, barrier 63 ± 1 kcal/mol
  CC1=C(S)NC1.N   ΔE = 22 ± 1 kcal/mol, barrier 80 ± 1 kcal/mol

FC1(Cl)C=CC1.NC1=CCNN1
  NC1=[NH+]NC[C@H]1[C@H]1C=C(F)C1.[Cl-]   ΔE = -24 ± 1 kcal/mol, barrier 18 ± 1 kcal/mol
  NC1=NNC[C@H]1[C@@H]1C[C@@](F)(Cl)C1   ΔE = -47 ± 1 kcal/mol, barrier 21 ± 1 kcal/mol
  N=C1NNC[C@H]1[C@@H]1CC[C@@]1(F)Cl   ΔE = -39 ± 1 kcal/mol, barrier 24 ± 1 kcal/mol
  N=C1NNC[C@H]1[C@@H]1CC[C@]1(F)Cl   ΔE = -38 ± 1 kcal/mol, barrier 27 ± 1 kcal/mol

C[C@H]1CC[C@H](CN)C1(C)C
  C=C1CCC(C)C1(C)C.N   ΔE = 10 ± 1 kcal/mol, barrier 74 ± 1 kcal/mol

C[C@H]1O[C@]12N[C@H]2F
  C[C@@H]1N[C@@H](F)C1=O   ΔE = -36 ± 1 kcal/mol, barrier 41 ± 2 kcal/mol
  CC=O.FC1[C]N1   ΔE = 33 ± 1 kcal/mol, barrier 43 ± 1 kcal/mol
  C[C@H]1O[C@]1(F)C=N   ΔE = -27 ± 1 kcal/mol, barrier 47 ± 1 kcal/mol
  C=C[C@]1(O)N[C@H]1F   ΔE = -18 ± 1 kcal/mol, barrier 56 ± 1 kcal/mol
  C[C@H]1O[C@@]12C=N2.F   ΔE = 19 ± 1 kcal/mol, barrier 60 ± 1 kcal/mol

C/N=C(/OC)OCCF
  C=CF.CNC(=O)OC   ΔE = -8 ± 1 kcal/mol, barrier 54 ± 1 kcal/mol
'''

Solution:
Easiest reactions found, calculated (gas phase, electronic energies; relative to separate molecules; products apart, ions in contact; closed-shell steps only)

C[C@H]1NC[C@@]1(N)/C=C\F
  C=CNC/C(N)=C/CF   ΔE = -12 ± 1 kcal/mol, barrier 51 ± 1 kcal/mol
  C=C(N)/C=C\F.CC=N   ΔE = 3 ± 1 kcal/mol, barrier 66 ± 2 kcal/mol
  C[C@H]1NC[C@@]1([NH3+])/[C-]=C\F   ΔE = 65 ± 1 kcal/mol, barrier 68 ± 1 kcal/mol
  C=CC(N)(/C=C\F)CN   ΔE = -6 ± 1 kcal/mol, barrier 69 ± 1 kcal/mol
  CC1=C(/C=C\F)CN1.N   ΔE = 12 ± 1 kcal/mol, barrier 76 ± 1 kcal/mol
  C[C@H]1NC[C@]12N[C@H]2CF   ΔE = 10 ± 1 kcal/mol, barrier 84 ± 1 kcal/mol

CC1CNC(=O)C(F)=N1
  CC1CN=C(O)C(F)=N1   ΔE = 10 ± 1 kcal/mol, barrier 48 ± 1 kcal/mol
  CC1=NC(F)=C([O-])[NH2+]C1   ΔE = 45 ± 1 kcal/mol, barrier 70 ± 1 kcal/mol
  CC1C=[NH+]C([O-])=C(F)N1   ΔE = 50 ± 1 kcal/mol, barrier 72 ± 1 kcal/mol
  C=C(C)/N=C(/F)C(=N)O   ΔE = 25 ± 1 kcal/mol, barrier 90 ± 1 kcal/mol
  CC(C=N)/N=C(/F)C=O   ΔE = 35 ± 1 kcal/mol, barrier 90 ± 1 kcal/mol
  CC1=NC(F)=C(O)NC1   ΔE = 23 ± 1 kcal/mol, barrier 93 ± 1 kcal/mol
  CC(CN=C=O)/N=C/F   ΔE = 10 ± 1 kcal/mol, barrier 101 ± 1 kcal/mol
  C=NC(=O)C(F)/N=C/C   ΔE = 32 ± 1 kcal/mol, barrier 103 ± 1 kcal/mol
  C=NC(=O)/C(F)=N\CC   ΔE = 33 ± 1 kcal/mol, barrier 111 ± 1 kcal/mol

C#CN(CC)C(C)=O
  C=C.C=C=NC(C)=O   ΔE = 18 ± 1 kcal/mol, barrier 55 ± 1 kcal/mol
  CC(=O)N1[C]CCC1   ΔE = 0 ± 1 kcal/mol, barrier 58 ± 1 kcal/mol
  CCN1[C]CCC1=O   ΔE = -2 ± 1 kcal/mol, barrier 59 ± 1 kcal/mol
  C=C=NCC.C=C=O   ΔE = 26 ± 1 kcal/mol, barrier 59 ± 1 kcal/mol
  C#C/N=C(\C)O.C=C   ΔE = 30 ± 1 kcal/mol, barrier 60 ± 1 kcal/mol
  C#CN(CC)C(=C)O   ΔE = 25 ± 1 kcal/mol, barrier 70 ± 1 kcal/mol

N/C=C\OCBr.S=C1ONS1
  NC(COCBr)N1OC(=S)S1   ΔE = -24 ± 1 kcal/mol, barrier 31 ± 1 kcal/mol
  N=O.S=C([S-])[NH2+]/C=C\OCBr   ΔE = 19 ± 1 kcal/mol, barrier 34 ± 1 kcal/mol
  N=C[C@H](OCBr)[C@]1(S)ONS1   ΔE = -2 ± 1 kcal/mol, barrier 36 ± 1 kcal/mol
  N=C[C@H](OCBr)S[C@@H]1ONS1   ΔE = 2 ± 1 kcal/mol, barrier 42 ± 1 kcal/mol

Cn1cccc1O.NN[C@H]1C[C@@H]1N
  CN1C=CCC1=O.NN[C@H]1C[C@@H]1N   ΔE = -9 ± 1 kcal/mol, barrier 19 ± 1 kcal/mol

C[C@H]1CN[C@@]1(N)S
  CC1CNC1=[NH2+].[SH-]   ΔE = 11 ± 1 kcal/mol, barrier 25 ± 1 kcal/mol
  CC(CN)C(N)=S   ΔE = -24 ± 1 kcal/mol, barrier 28 ± 1 kcal/mol
  CC1CNC1=N.S   ΔE = 9 ± 1 kcal/mol, barrier 54 ± 1 kcal/mol
  CCCNC(N)=S   ΔE = -27 ± 1 kcal/mol, barrier 61 ± 1 kcal/mol
  CC1CN=C1S.N   ΔE = 13 ± 1 kcal/mol, barrier 63 ± 1 kcal/mol
  CC1=C(S)NC1.N   ΔE = 22 ± 1 kcal/mol, barrier 80 ± 1 kcal/mol

FC1(Cl)C=CC1.NC1=CCNN1
  NC1=[NH+]NC[C@H]1[C@H]1C=C(F)C1.[Cl-]   ΔE = -24 ± 1 kcal/mol, barrier 18 ± 1 kcal/mol
  NC1=NNC[C@H]1[C@@H]1C[C@@](F)(Cl)C1   ΔE = -47 ± 1 kcal/mol, barrier 21 ± 1 kcal/mol
  N=C1NNC[C@H]1[C@@H]1CC[C@@]1(F)Cl   ΔE = -39 ± 1 kcal/mol, barrier 24 ± 1 kcal/mol
  N=C1NNC[C@H]1[C@@H]1CC[C@]1(F)Cl   ΔE = -38 ± 1 kcal/mol, barrier 27 ± 1 kcal/mol

C[C@H]1CC[C@H](CN)C1(C)C
  C=C1CCC(C)C1(C)C.N   ΔE = 10 ± 1 kcal/mol, barrier 74 ± 1 kcal/mol

C[C@H]1O[C@]12N[C@H]2F
  C[C@@H]1N[C@@H](F)C1=O   ΔE = -36 ± 1 kcal/mol, barrier 41 ± 2 kcal/mol
  CC=O.FC1[C]N1   ΔE = 33 ± 1 kcal/mol, barrier 43 ± 1 kcal/mol
  C[C@H]1O[C@]1(F)C=N   ΔE = -27 ± 1 kcal/mol, barrier 47 ± 1 kcal/mol
  C=C[C@]1(O)N[C@H]1F   ΔE = -18 ± 1 kcal/mol, barrier 56 ± 1 kcal/mol
  C[C@H]1O[C@@]12C=N2.F   ΔE = 19 ± 1 kcal/mol, barrier 60 ± 1 kcal/mol

C/N=C(/OC)OCCF
  C=CF.CNC(=O)OC   ΔE = -8 ± 1 kcal/mol, barrier 54 ± 1 kcal/mol